
Red Hot Moon

It is said that whenever the red moon appears, one can summon a person who is said to be Pelastaja in that world from a different world. However, every time the red moon appears it will always be a disaster for the world. Many monsters appeared and became aggressive, killed many humans of various races, and made several lands into chaos. Ryuki Kotaro, a criminal man about to be executed and a 21-year-old ex-soldier, is summoned to another world by a cat-eared girl to save that world. Don't know what happened to force him to get involved with all of this, he couldn't help but have to help the girl and find his new purpose in life.

Bolcurut · แฟนตาซี
42 Chs

A Request from a Little Girl (2)

I was forced to get out of this carriage just to find out about the little girl that Leonard brought. My trip was a bit disturbed by this. Even after getting out of the horse carriage, I was still bothered by this little girl. Therefore, I should be able to put in the effort to find out about this little girl.

Judging from her casual-looking clothes, she was a resident of that town, but judging by the thing she was holding, she was not an ordinary little girl.

She was holding a knife, a carved knife, indicating that it was not the kitchen knife she had accidentally carried. The knife looked as if it was for slicing the skin of both animals and humans. I'm sure she intended to take the knife to fend for herself. I'm sure of it, so don't assume this little girl is after my life.

Therefore, rather than being prejudiced against the little girl, I chose to make peace and ask her.

"Hello. Is-"

"What's the matter, Uncle?"

Uncle? I'm not that old, I'm only 21 years old.

"Why are you looking at me like that? You must be a lolicon, right?"

Maybe because I stared at her for too long, she said that.

Of course, her words won't hurt my feelings.

Looking at her short blue hair for a moment, I looked back at her face and smiled.

"Hi, you have beautiful hair. Is your hair-"

"Don't praise me too much, Uncle."

I was quite close to her, so I could tell the annoyed look on her face was looking at me as if she was disgusted with me.

"Don't talk nonsense! I will..."

Before Leonard could continue his words, I glanced, to stop his words. I'm sure he will threaten the little girl for sure. And luckily, he was able to hold back what he was about to say.

"What are you going to do? You want to hurt me because you're taller than me, huh?"

This little girl's mouth can slightly hurt other people's feelings. She has a bad mouth, often utters harsh words.

Judging by her height and face, she was probably 7 or 9 years old. But even so, the words that came out of her mouth were so bad.

"Hi, Sweet Girl, what's your name?"

Hiyori approached and asked that.

"My name? What are you asking for my name, Auntie?"

"Aunt? U-Ugh..."

She was immediately wrapped in a limp, even making her knee touch this road. She seemed shocked by the word "aunt" directed at her. She must not have thought that she was considered an aunt by the little girl.

I have to show how to behave when dealing with a little girl. Therefore, I will take over and ask the reason why this little girl is following our horse carriage.

"My name is Ryuki Ko—Valkoinen. So, what's your name?"

I almost mentioned my surname earlier, and that's why this little girl immediately narrowed her eyes and looked at me.

"You are very suspicious, Uncle. Is that your real name?"

"Of course."

I'm not panicking, stay calm as usual.

"My name is... Q-Qiby."

"Oh, Qiby, what a name. So, Qiby, what is your purpose in following me?"

"I-I… i-want to…"

She stuttered, indicating that she had something to say but she hesitated.





She shouted suddenly, even though she had objected, making me shocked.

"... Oh really?"

After I said that, I walked into the carriage of horse carriage, just walking away from them.

I'm sure they must be confused as to why I suddenly left.

"Aunt? Am I the aunt? Are you serious?"

I can still hear Hiyori's mutter coming out of her mouth.

After going inside, sitting quietly on this bench, and taking some tools from the drawer of this desk, I told Leonard to send Qiby into the carriage of this horse-drawn carriage.

Of course, before that, I had already closed the door of this horse-drawn carriage.

Qiby opened the carriage's door, and I could hear her low voice say, "Excuse me!" before she finally came in here and sat down nicely.

"So your name is Miss Qiby, right?"

"Yes, that's right. What is this?"

"What is your complaint? You must have come here because you want to ask something, right?"

"What the hell with this Uncle? Is he still sane?"

The moment she said that I saw Hiyori standing near the entrance of this carriage. She is also confused about what I'm doing at the moment.

I didn't forget to also prepare stationery, such as pens, ink, and paper. All this stationery I have prepared and took from this desk drawer. Of course, it was Leonard, who I had commissioned to design this horse carriage.

"Yeah, that's right, I came here to ask for help. I saw the writing on the front, so I came here."

"The right decision. So, what is your request?"

Even though she had said her request, I kept asking it to make it look like this was a start for me to start.

"Please save my sister!"

"What's the matter with your sister?"

"My sister...my sister has..."


"My sister has lost her identity, she is not what she used to be. She...she has now become a thief since her father and mother died."

"Oh, I see. Does that mean you want to ask me to help your sister get her back to her true self, like that?"

"Yes, it is true. She is my only older sister."

I understand that feeling, the feeling of a young sister. I have also been in her position, being a young brother, even though my elder sister is my step sister. Therefore, this request is quite good, she wants to help her older sister so that her older sister returns to her identity.

"So where is your sister now?"

-- a table of results --
+++
Computed reactant, transition state and product (electronic energies, gas phase; ±0.6 kcal/mol)

OCC1=CCOCC1 → C1CC2(CCO1)CO2

18
reactant, positions in Å
O -1.60 0.12 -2.33
C -1.49 -0.79 -1.24
C -0.45 -0.36 -0.25
C 0.65 -1.08 -0.02
C 1.68 -0.67 0.99
O 1.21 0.33 1.87
C 0.61 1.39 1.15
C -0.68 0.94 0.48
H -0.75 0.13 -2.78
H -1.27 -1.80 -1.59
H -2.48 -0.79 -0.78
H 0.83 -2.00 -0.57
H 2.59 -0.33 0.48
H 1.95 -1.52 1.62
H 1.31 1.77 0.40
H 0.42 2.18 1.87
H -1.46 0.81 1.23
H -1.02 1.69 -0.22

18
transition state, 70.0 kcal/mol above the reactant
O -0.81 0.04 -2.08
C -1.61 -0.76 -1.23
C -0.67 -0.41 -0.14
C 0.58 -1.04 -0.24
C 1.75 -0.47 0.54
O 1.34 0.43 1.56
C 0.48 1.42 1.04
C -0.86 0.81 0.68
H 0.36 -0.52 -1.43
H -1.63 -1.82 -1.49
H -2.62 -0.37 -1.11
H 0.58 -2.11 -0.44
H 2.45 0.04 -0.13
H 2.29 -1.27 1.05
H 0.93 1.89 0.15
H 0.37 2.18 1.81
H -1.36 0.49 1.60
H -1.52 1.52 0.17

18
product, 8.1 kcal/mol relative to the reactant
O -0.54 0.32 -1.75
C -1.59 -0.62 -1.45
C -0.60 -0.28 -0.44
C 0.56 -1.19 -0.12
C 1.74 -0.34 0.33
O 1.39 0.47 1.43
C 0.38 1.40 1.08
C -0.91 0.69 0.67
H 0.82 -1.78 -1.00
H -1.51 -1.56 -1.97
H -2.58 -0.18 -1.39
H 0.27 -1.87 0.68
H 2.08 0.29 -0.50
H 2.57 -0.96 0.66
H 0.72 2.03 0.25
H 0.22 2.03 1.95
H -1.30 0.14 1.53
H -1.66 1.41 0.34

Bond lengths, start to saddle to product (Å; atoms in order): O1–H9 0.96, 1.45, 2.61; O1–C3 2.42, 1.99, 1.44; C4–H9 3.32, 1.32, 1.09


CC1=C(C#CO)[C@@]1(C)[Si@@H](N)O → C=C1C(=C=CO)[C@@]1(C)[Si@@H](N)O ([1,5] hydrogen shift)

22
reactant, positions in Å
C 1.70 2.07 -0.67
C 1.01 0.77 -0.50
C 1.00 -0.52 -0.53
C 1.60 -1.76 -0.75
C 2.04 -2.87 -0.92
O 2.60 -4.04 -1.14
C -0.34 0.14 -0.20
C -1.41 0.17 -1.27
Si -0.88 0.08 1.58
N -1.70 1.55 1.90
O -1.89 -1.16 1.96
H 1.21 2.65 -1.45
H 2.74 1.92 -0.94
H 1.64 2.65 0.25
H 2.01 -4.74 -0.86
H -2.08 1.02 -1.16
H -0.96 0.22 -2.27
H -2.03 -0.74 -1.23
H 0.31 -0.18 2.41
H -1.45 2.38 1.39
H -2.04 1.78 2.82
H -2.80 -1.06 1.66

22
transition state, 45.0 kcal/mol above the reactant
C 1.80 1.07 -0.73
C 0.94 0.43 0.18
C 0.77 -0.91 0.31
C 1.46 -1.78 -0.50
C 2.28 -1.46 -1.44
O 3.21 -1.95 -2.26
C -0.50 -0.11 0.26
C -1.35 -0.15 -1.00
Si -1.32 0.24 1.89
N -1.90 1.85 1.78
O -2.59 -0.74 2.22
H 1.40 1.87 -1.34
H 2.10 -0.08 -1.50
H 2.81 1.24 -0.39
H 3.37 -2.87 -2.03
H -1.86 0.80 -1.15
H -0.74 -0.37 -1.88
H -2.11 -0.93 -0.92
H -0.36 -0.05 2.96
H -1.35 2.54 1.31
H -2.41 2.26 2.55
H -3.40 -0.57 1.73

22
product, -11.0 kcal/mol relative to the reactant
C 1.68 2.19 -0.03
C 0.99 1.08 -0.22
C 0.96 -0.29 -0.60
C 1.52 -1.38 -1.02
C 2.08 -2.49 -1.43
O 2.53 -3.50 -0.63
C -0.34 0.40 -0.25
C -1.31 0.72 -1.37
Si -1.02 -0.05 1.42
N -1.89 1.33 1.96
O -2.04 -1.33 1.40
H 1.19 3.11 0.25
H 2.23 -2.71 -2.48
H 2.75 2.21 -0.16
H 2.34 -3.26 0.28
H -1.96 1.56 -1.10
H -0.77 0.98 -2.28
H -1.94 -0.14 -1.59
H 0.09 -0.50 2.27
H -1.56 2.25 1.72
H -2.33 1.33 2.87
H -2.91 -1.18 1.04

Changing bonds at start, saddle and product (Å; atoms numbered as listed): C1–H13 1.09, 1.42, 5.51; C5–H13 4.85, 1.40, 1.08


CN1SCONC1(C)S → CN1SCO[NH2+]C1(C)[S-] ([1,3] hydrogen shift)

19
reactant, positions in Å
C 1.06 -1.67 0.51
N 0.97 -0.21 0.41
S 1.65 0.38 -1.05
C 0.25 0.09 -2.15
O -0.90 0.72 -1.64
N -1.27 -0.01 -0.44
C -0.36 0.37 0.65
C -0.24 1.87 0.89
S -1.14 -0.29 2.16
H 2.07 -1.96 0.23
H 0.88 -1.96 1.54
H 0.34 -2.19 -0.14
H 0.48 0.57 -3.10
H 0.06 -0.97 -2.28
H -2.19 0.38 -0.23
H 0.22 2.36 0.04
H -1.23 2.30 1.05
H 0.37 2.05 1.77
H -1.43 -1.50 1.65

19
transition state, 29.8 kcal/mol above the reactant
C 1.21 -1.59 0.64
+++
(end of the data)

"I've looked here and there, but can't find it. I've even asked the Adventure Guild for help looking for it, but right now, none of them are willing to take up the quest."

"Um… why? Why won't the adventurers take your request? Is your quest properly installed on the big board? Or, is there some rogue there, hiding your quest so they can't help you? What is the reason?"

"It's because..."

"Because of what? Are you being bullied?"

"No, it's not like that, it's just..."

What follows is simulation data that someone left in the article.
Calculated reaction energies (electronic energies, gas phase; products apart, ions in contact; closed-shell steps only; from a machine-learned potential)

reactant: FOC1CO1
product: O=COCF
reaction energy: -454 ± 2 kJ/mol

reactant: FOC1CO1
product: C=[O+]C=O.[F-]
reaction energy: 49 ± 8 kJ/mol


reactant: O=c1ccoc(OC(F)(F)F)c1
product: OC1=C=C(OC(F)(F)F)OC=C1
reaction energy: 178 ± 4 kJ/mol

reactant: O=c1ccoc(OC(F)(F)F)c1
product: C#C.O=C=CC(=O)OC(F)(F)F
reaction energy: 178 ± 4 kJ/mol

reactant: O=c1ccoc(OC(F)(F)F)c1
product: C#COC(F)(F)F.O=C=CC=O
reaction energy: 291 ± 4 kJ/mol


reactant: CCC1C=COCC1
product: C=C.CC/C=C/C=O
reaction energy: 113 ± 2 kJ/mol

reactant: CCC1C=COCC1
product: C1=CCOCC1.C=C
reaction energy: 132 ± 1 kJ/mol

reactant: CCC1C=COCC1
product: CC[C@@H]1CC[C@@H]1C=O
reaction energy: 36 ± 1 kJ/mol

reactant: CCC1C=COCC1
product: C=CC(CC)CC=O
reaction energy: 26 ± 1 kJ/mol

reactant: CCC1C=COCC1
product: C=CC(/C=C\O)CC
reaction energy: 57 ± 1 kJ/mol

reactant: CCC1C=COCC1
product: C1C[C@@H]2CC[C@@H](C2)O1
reaction energy: -42 ± 1 kJ/mol

reactant: CCC1C=COCC1
product: C#CC(CC)CCO
reaction energy: 117 ± 1 kJ/mol


reactant: C=C1CNN([SiH3])C1(C)C
product: C=C1[CH-]N[NH+]([SiH3])C1(C)C
reaction energy: 261 ± 3 kJ/mol

* * *

Calculated barriers (electronic energies, gas phase; relative to separate molecules; closed-shell steps only; from a machine-learned potential)

product, barrier (kJ/mol)

Start: C=C=N/C(=C\C=O)SC
C=C1N=C(SC)C=CO1	20 ± 3  (ring closure (ring of 6))
C=C/N=C(\C=C=O)SC	78 ± 3  ([1,5] hydrogen shift)
C=C1N=C(SC)CC1=O	163 ± 3
C=C/N=C(/C=C/[O-])[S+]=C	201 ± 9  ([1,5] hydrogen shift)
C#C/N=C(/C=C/[O-])[SH+]C	224 ± 3  ([1,5] hydrogen shift)

* * *

Start: N[C@@H](F)[C@@H](F)C1CC1
F.N=CC(F)C1CC1	194 ± 2  (loss of hydrogen fluoride)
C/C=C/[C@H](F)[C@@H](N)F	306 ± 9
C=C(C)[C@H](F)[C@@H](N)F	312 ± 9
F.NC(F)C=C1CC1	317 ± 2  (loss of hydrogen fluoride)
[NH3+]C(F)[C-](F)C1CC1	332 ± 2  ([1,3] hydrogen shift)
CC/C=C(/F)C(N)F	342 ± 9
CC/C=C\F.N=CF	347 ± 3

* * *

Start: C=C1OC(=O)C[C@@]12C[C@H]2C
C=CCC1=C(C)OC(=O)C1	152 ± 2
C/C=C\C1=C(C)OC(=O)C1	269 ± 9
CC(=O)[C@@]1(C=C=O)C[C@H]1C	366 ± 2

* * *

Start: C[BH-](C)[OH+]CC(C)(C)C
CBO.CCC(C)(C)C	325 ± 3

* * *

Start: C#CP1CCC1.N/C=C\ON
C=C(C(C=N)ON)P1CCC1	135 ± 3  (addition)
N/C=C(/CC#P1CCC1)ON	262 ± 3  (addition)

* * *

Start: CC(F)[SiH2]N.CC/C(O)=N\C
CC[C@@H](O)N(C)[Si@H](N)[C@H](C)F	132 ± 3  (addition)
CC/C(=N\C)O[SiH2]N.CCF	197 ± 3
C.CC/C(O)=N/[Si@@H](N)[C@@H](C)F	318 ± 3

* * *

Start: CC(CF)OP.C[C@@H]1[C@H]2C[C@@]12O
C[C@H](C[C@H]1CC(=O)[C@@H]1C)OP.F	284 ± 4

* * *

Start: C=C1O[C@@H](C)[C@@H]1C
C[C@@H]1CC(=O)[C@H]1C	224 ± 8  ([1,3] shift of a group)

* * *

Start: O=c1cc(S)cc[nH]1
Oc1cc(S)ccn1	156 ± 2  (hydrogen shift)
O=C1CC(=S)C=CN1	235 ± 2  ([1,3] hydrogen shift)
O=C1CC(S)=CC=N1	302 ± 2  ([1,5] hydrogen shift)

* * *

Start: CC[C@@H]1C([SiH3])=CC[C@H]1C
C=C.CC1C=C([SiH3])CC1	257 ± 3  (loss of ethylene)
CCC1=C[C@H]([SiH3])C[C@H]1C	331 ± 9

* * *

Start: CC[C@@](OF)(OBr)[C@H](C)Br
CC[C@@](F)(OBr)O[C@H](C)Br	125 ± 3
CCO[C@@](F)(OBr)[C@H](C)Br	152 ± 4
CC[C@@]([O-])(OBr)[C@H](C)[Br+]F	172 ± 9  ([1,4] shift of a group)

* * *

Start: CC(O)N1OCCC(Br)=C1N
CC=O.NC1=NOCCC1Br	139 ± 3  (loss of acetaldehyde)
C=CO.NC1=NOCCC1Br	202 ± 3
CC(O)N1OCC=CC1=[NH2+].[Br-]	304 ± 3  (loss of bromide)

* * *

Loss of propene, calculated (electronic energies, gas phase; products apart; closed-shell steps only)

barrier, reaction energy in kcal/mol

Her face was sad, looking down, hesitating to say that.

"If you don't want to say that, it's better-"

"I'll say it."


I think she was trying to convince herself to say what she wanted to say. She must be fighting herself, struggling with her hard work to be able to say that. What a wonderful little girl.

"May I ask first?"

"What do you want to ask?"

"I-I don't have anything, except this knife. All my and my family's belongings have been devoured by the fire. Therefore, can I pay you to just use this knife?"

I understand now, although she didn't say the real reason why no one took her quest.

In every quest attached to the big board, in the Adventurer's Guild, there is something called a "reward". Every adventurer who has completed a quest will be given a reward in the form of a "reward" listed on the quest. Of course, every reward on a quest was given from people who asked adventurers for help, and the Adventurer's Guild just arranged it neatly.

So, every time you complete a quest, you will receive a reward given by the person who asked you for help indirectly. Adventurer's Guild parties are only third parties, who connect you with people who ask you for help.

And in the case of Qiby, I believe that she cannot give something great and luxurious, in the form of a reward, to the adventurers who will take her quest, thus making them prefer to seek a greater reward than the reward. Therefore, no one took the quest, even though the quest had been posted on the big board.

Maybe that's the reason why she came here, by looking at the writing on the carriage of this horse-drawn carriage and following this carriage in the hope that her request could be helped by me. And that was why she chose to ask first before explaining about her quest which had a small reward.

"Umm… May I ask a question? Have you eaten?"

Well, I think I should ask that first before answering the question.

"Of course it was..."

Her stomach growled, indicating she was lying.

"Is that so? Well, you don't have to answer the reason why you haven't taken your quest on the big board yet. Okay, now..."

I took something out of this desk drawer and gave it to her.

"What's this?"

"You just eat that!"

It was my lunch box, which Hiyori had prepared for lunch later.

"N-No, I can't accept this. I've already..."

Her stomach growled again as she said that.

"Maybe your mouth can lie, but not your stomach. When you're hungry, eat it, and don't talk like you're refusing a gift from me."

"What's with this Uncle?"

"Yeah, I'm Uncle Ryuki, so hurry up and eat that!"

Guests are guests, so I have to make my guests comfortable first.

[a table of results, not part of this text]
/*
Computed reactions, easiest found (electronic energies, gas phase; products apart)

CC#CC(C)(Cl)C=O

| product | barrier (kcal/mol) | reaction energy (kcal/mol) | kind |
|---|---|---|---|
| C=C(C#CC)C=O.Cl | 52.1 ± 0.6 | +13.1 ± 0.6 | loss of hydrogen chloride |
| CC(Cl)=C=C(C)C=O | 52.7 ± 0.6 | -4.8 ± 0.6 | [1,3] shift of a group |
| C=C=C=C(C)C=O.Cl | 54.4 ± 0.6 | +20.4 ± 0.6 | loss of hydrogen chloride |
| CC1=C=C(C)C(Cl)O1 | 55.2 ± 0.6 | +30.8 ± 0.6 |  |
| C=C=C1[C@H](O)[C@@]1(C)Cl | 57.1 ± 0.6 | +28.6 ± 0.6 |  |

* * *

BCC(=O)CC=C

| product | barrier (kcal/mol) | reaction energy (kcal/mol) | kind |
|---|---|---|---|
| B/C=C(\O)CC=C | 50.9 ± 0.5 | +5.3 ± 0.5 | [1,3] hydrogen shift |
| BC=C=O.C=CC | 56.0 ± 0.5 | +14.1 ± 0.5 | loss of propene |
| B/C=C1/CCCO1 | 69.1 ± 2.1 | -1.9 ± 0.5 |  |
*/

Even if she is poor or rich, I still have to treat her as a guest. I can't look down on her, I have to be professional with my job. Because after all, inside this horse carriage is an office where I can receive all kinds of guests.

P.S: As long as the guest does not exceed the height and length of this horse-drawn carriage.

After she opened the lunch box and ate the food, I realized something.

If you look closely, I seem to have taken the wrong lunch box. The lunch box turned out to be Hiyori's, not mine. Geez. What can I do about it?

"Ah, my lunchbox."

Hiyori quickly got into the carriage of this horse carriage after realizing that her lunchbox was being eaten by Qiby.